Amber From The Block

I love being from the Bronx, you know what they say, home is where the heart is, and where the hood is.. or something.

I may have been raised in the hood, but the hood doesn’t define me. 

I think that’s what most people don’t understand, they think just because you come from the hood, you’re automatically a “gang banger,” “ghetto,” or poor. 

Most of the Bronx is made up of lower-income neighborhoods, the hood, if you will. I grew up in one of the most famous hoods in the Bronx. 

Belmont, also known as Little Italy, you may have heard of it, you may have not. I told the history of it, but it was nothing like that when I was growing up. 

Belmont was once named one of the greatest streets of the Bronx, it’s now one of the most dangerous.

There’s all different kinds of hoods. Super dangerous hoods, poor but still nice hoods. Dominican hoods, Albanian hoods, you better not step on my J’s hoods, “watchu lookin at” hoods, run yo’ pockets hoods, or if you come from a hood like mine, it’s probably all of the above. 

From the outside, it’s easy to chalk up everything that goes on in our communities as dangerous and senseless. From the inside, there’s a more nuanced picture.

Being a young mixed girl from the hood may have its cons, but it has taught me many lessons that aren’t all negative. 

Growing up in the hood taught me the most fundamental characteristics to my success, but also taught me things I’m still needing to ‘unlearn’ to reach new levels.

It taught me the extremities of human nature when pushed up against the wall, both good and bad.

It taught me the severity of my daily decisions when I don’t have a safety blanket or an uncle who can pull strings to bail me out.

It taught me what it’s like to consistently not get the benefit of the doubt. In fact, to assume that you won’t get the benefit of the doubt in most cases.

It taught me how to protect myself, but I also have protection from those who know me.

Growing up in the hood taught me a lot about money, and what it can do to someone. 

Money is not the root of all evil. Not having money is.

I’m not saying that people with money don’t cause harm, but they cause less of it. There are purely evil people in the world, but most crime, especially violent crime, is committed for financial reasons. 

It’s hard for minorities to get actual jobs, so sadly they have to make a living another way, the illegal way. You have to provide for your family one way or another around here. 

Things could always be worse though, that’s another thing I learn, 

My home situation wasn’t great but it wasn’t horrible, I had a pretty good childhood and although my family struggled, my siblings and I never went hungry. My mom didn’t always work, but she took temporary work when she could and made sure we were good. 

Life wasn’t great, but I had to learn to look at those around me to see that it could be a lot worse.

The thing about living in the hood is that everyone knows a lot about everyone, and everyone knows everyone, so things tend to spread.

 So growing up it was always important to have manners and respect those around you, because it brings you respect. Everyone is known as something, sometimes it’s negative, other times it’s positive, but no matter how much you mind your business and stay to yourself, those in the hood will always know you. 

Not everyone makes it out the hood, I learned to play my cards right so that I can get my family and I out. 

Like I said I’m proud of where I come from, I’ll never be ashamed, but I don’t want to be part of the group of people who stay here for the rest of their lives, and continue the cycle. 

I would rather it just be a distant memory, a memory I could share with my kids in the future when they ask “mommy, what was it like growing up where you’re from?” 

The most important thing I learned was to be grateful. Belmont wasn’t always the cleanest, and it wasn’t always the nicest, but it will always be my home, it’s where I grew up and is part of the reason why I am who I am today. 

It made me realize that my upbringing doesn’t determine my future. That what and who I was around wasn’t all that I can strive for. I can be better, do better, and I will do better, I will be better. 

But no matter where I am or who I become, I will always be just another kid from the hood, you can take the girl out the hood, but you can’t take the hood out the girl. 

Just like J Lo said, I’ll always be Amber from the block.

[Request]
Give each line further on that contains "closed-shell".

[Material]
Calculated reactions (gas phase, no zero-point energy; relative to separate molecules; from a machine-learned potential)

Start: CN(N)CCN.OCC1(O)C=C1
→ [CH-]=CC(O)(CO)[N+](C)(N)CCN: barrier 26.1 ± 0.8 kcal/mol

Start: CCCC(F)(Cl)/C=N/CC
→ CC/C=C(F)/C=N/CC.Cl: barrier 51.8 ± 0.7 kcal/mol  (loss of hydrogen chloride)
→ C/C=N/C=C(/F)CCC.Cl: barrier 60.5 ± 0.7 kcal/mol  (loss of hydrogen chloride)
→ CCC[C@@]1(Cl)[C@@H](F)N1CC: barrier 69.5 ± 0.7 kcal/mol
→ CCCC(F)=C=NCC.Cl: barrier 71.0 ± 0.7 kcal/mol  (loss of hydrogen chloride)
→ CC/N=C/C(F)(CC)CCl: barrier 79.0 ± 0.7 kcal/mol

Start: CC(N)C#CCl.Clc1coc(Cl)n1
→ C[C@@H](N)C1=C(Cl)[C@@]2(Cl)N=C(Cl)[C@@H]1O2: barrier 22.5 ± 0.9 kcal/mol  ([4+2] cycloaddition)
→ C[C@@H](N)C1=C(Cl)[C@@H]2O[C@@]1(Cl)N=C2Cl: barrier 23.3 ± 0.9 kcal/mol  ([4+2] cycloaddition)
→ CC(C#CCl)Nc1nc(Cl)co1.Cl: barrier 25.7 ± 0.9 kcal/mol
→ CC(C#CCl)N/C(Cl)=N\C(Cl)=C/O: barrier 45.5 ± 1.0 kcal/mol
→ C[C@@H](C#CCl)N[C@@H]1O[C@@H](Cl)N=C1Cl: barrier 52.6 ± 0.9 kcal/mol  (addition)

Start: C[C@@H]1CCCC(=S)[C@H](CCl)O1
→ CC(=O)CCC/C(S)=C\CCl: barrier 54.1 ± 0.8 kcal/mol
→ C=CCCCC(=S)C(O)CCl: barrier 69.6 ± 0.8 kcal/mol
→ C/C=C/CCC(=S)C(O)CCl: barrier 71.9 ± 0.8 kcal/mol
→ CC(O)CCCC(=S)/C=C/Cl: barrier 72.4 ± 0.8 kcal/mol
→ CC1CCC/C(=C/CCl)SO1: barrier 72.9 ± 2.1 kcal/mol  ([1,3] shift of a group)
→ CCCCCC(=S)C(=O)CCl: barrier 96.6 ± 2.2 kcal/mol

Start: C=NC(C)C=S.COC1=CCS1
→ COC1(C/N=C(/C)C=S)CCS1: barrier 24.7 ± 0.8 kcal/mol  (addition)
→ C=N/C(C)=C/SC1(OC)CCS1: barrier 25.2 ± 0.9 kcal/mol  (addition)
→ CO[C@@H]1SC[C@H]1C/N=C(\C)C=S: barrier 30.8 ± 0.9 kcal/mol  (addition)
→ CO[C@@]1(CN[C@H](C)C=S)C=CS1: barrier 37.9 ± 0.9 kcal/mol  (addition)

Start: COCN=C=CBr
→ C=N/C=C/Br.C=O: barrier 43.2 ± 0.5 kcal/mol  (loss of formaldehyde)
→ CO/C=N\[C]CBr: barrier 59.9 ± 0.5 kcal/mol  ([1,4] hydrogen shift)
→ C=NC#CBr.CO: barrier 62.7 ± 0.5 kcal/mol  (loss of methanol)
→ Br.C#C/N=C\OC: barrier 63.7 ± 0.6 kcal/mol  (loss of hydrogen bromide)
→ COCNC#CBr: barrier 93.1 ± 0.5 kcal/mol

Start: O=C=C1SC1Cl.S=C=C1C=CO1
→ [O+]#C[C@@]1(/C([S-])=C2/C=CO2)S[C@H]1Cl: barrier -3.4 ± 0.8 kcal/mol  (addition)
→ O=C1[C@@H]2OC(=C=S)[C@@H]2[C@]12S[C@@H]2Cl: barrier 8.4 ± 0.8 kcal/mol  ([2+2] cycloaddition)
→ O=C1C(=S)C2=C[C@@H](O2)[C@]12S[C@H]2Cl: barrier 23.8 ± 0.9 kcal/mol  ([4+2] cycloaddition)
→ O=C1[C@@H]2C=C(O2)C(=S)[C@@]12S[C@@H]2Cl: barrier 25.9 ± 0.9 kcal/mol  ([4+2] cycloaddition)

Start: COC(=S)CBr.CPCC(C)=N
→ C=C(CPC)NC(S)(CBr)OC: barrier 34.5 ± 0.9 kcal/mol  (addition)
→ COC(S)(CBr)N/C(C)=C\PC: barrier 34.7 ± 0.8 kcal/mol  (addition)
→ COC(CBr)SN/C(C)=C\PC: barrier 48.8 ± 0.8 kcal/mol  (addition)
→ COP(C)CC(C)=N.S=CCBr: barrier 57.9 ± 0.8 kcal/mol

-----

Calculated reaction energies (gas phase, electronic energies; reactants and products apart; closed-shell steps only; ±0.6 kcal/mol)

reaction, reaction energy (kcal/mol)
C#C[C@@H](C)[C@](C)(N)O >> C#CC(C)C(C)=O.N  +9.4
C#C[C@@H](C)[C@](C)(N)O >> C=C=CC.CC(N)=O  -0.9
C#C[C@@H](C)[C@](C)(N)O >> C#CC(C)C(C)=N.O  +13.8
C#C[C@@H](C)[C@](C)(N)O >> C=C1O[C@@](C)(N)[C@@H]1C  -11.7
O[C@@H]1CC(=S)O[C@H]1O >> O=CC(O)CC(O)=S  +2.8
O[C@@H]1CC(=S)O[C@H]1O >> O=COC(=S)CCO  +9.0
O[C@@H]1CC(=S)O[C@H]1O >> O=CCC(=S)OCO  +12.2
CO[C@@]1(F)C[C@H](C)CS1 >> CO/C(F)=C\C(C)CS  +23.7
CO[C@@]1(F)C[C@H](C)CS1 >> CC1CSC(=O)C1.CF  +2.2
CO[C@@]1(F)C[C@H](C)CS1 >> CC1C=C(F)SC1.CO  +28.2
CO[C@@]1(F)C[C@H](C)CS1 >> C=C(C)CC(F)(S)OC  +20.5
CO[C@@]1(F)C[C@H](C)CS1 >> COCC(C)CC(F)=S  +19.8

[Reply]
Calculated reaction energies (gas phase, electronic energies; reactants and products apart; closed-shell steps only; ±0.6 kcal/mol)